photo: JC
In 2007, I went to Palestine to shoot a documentary project for a charity. Admittedly, I did not know much about the middle east conflict until then. There’s nothing like being in a location and bearing witness to news events that make one realise the gravity and seriousness of what most of us see as headlines and digital images on our phones, tablets and desktops. Seeing really is as they say, believing. I had been to so called ‘developing’ countries before where children wore no shoes and whole families lived on carts and begged on the street. Perhaps it did somewhat prepare me to visit refugee camps and ‘slums’ in Calais, Lebanon and Greece. But part of it didn’t.
It was in Greece that made the most impact. One of the camps where we spent a few days was a camp in Katsikas. A well run camp by a few grassroots charities that was policed by the Greek authorities. They had a makeshift school where overseas volunteers taught maths and English among other things. While there, a few of the young men who were residents were making a flower bed for the school. The overseas volunteers were from all over of all ages, but mostly young people who were also, among young people who escaped the war. There were mostly families and, SO many children. We spoke to a mother of three adorable children about her experience in the camp. At some point she broke down crying telling us how how she worried about her kids not getting enough nutrition and how she wished for something as simple for them as a banana. It broke my heart and was the first time I cried while shooting in the 15 years I had been a Cinematographer.
While walking around later shooting various shots I spoke to a man who told me horrors that he witnessed. A horror story that haunts me till today. The government bombed his home soon after. He escaped and ended up in Greece having to live in a tent, with little rights, no prospects of going home and with a majority of the EU countries turning a blind eye. I met more people who had similar experiences, people who were younger.
Arriving in a new country by escaping ones own, often with PTSD, with just the clothes on your back and hugely diminished rights in the country you arrived in is disorientating and frightening. Those who don’t make it to a camp can wonder into cities. The young, separated from their families, can often be poached, trafficked and exploited. We are witness to the largest forced migration since the second world war and a generation of adults and children who are losing years of their lives because of the supposed lack of means for other countries to sufficiently help them.
There is that saying in England that, ‘We take care of our own’. Does ‘our own’ simply mean people who were lucky enough to be born in a country which hasn’t experienced war in over 70 years, largely due to the formation of the UN and the EU of which it apparently now wants to leave? This 'tribe' people speak of reeks of xenophobia and at worst, superiority. Lebanon’s population is 4.3 million and a quarter are refugees. Syria was one of the founding members of the UN and itself took in refugees after the 2nd world war. Western governments and people have seen a rise in nationalism with the advent of migration, forced or otherwise. How damning has our modern cynicism and apathy treated our fellow humans. In the midst of a rapid modern life, 24hr news cycles and local poverty- we tend to forget that we all belong to the Earth, not the other way around.
Fortunately, there are many of us who want to do our part. I worked and witnessed the people from the grassroots charities* who plough their money directly into helping peoples daily life and building infrastructure in their lives- that make a real difference- it helps people survive and hopefully be able one day, to help themselves, contribute and flourish.
Being the son of an immigrant myself, I have great empathy for those who migrate for a better life and even more so for those who are forced to. I have great respect for those who make a direct difference to their lives and therefore, these are the charities I chose to donate to. I hope one day, there will be no need for these charities.
*For those who wish to know the list of these charities are and what they do, please email me. ** photo: one of the three children of the woman we spoke to at Katsikas. ***The title of this blog entry comes from a line of dialogue in the TV show, The West Wing,
"With the clothes on their backs, they came through a storm. And those that didn't die want a better life, and they want it here. Talk about impressive". ****An excellent commercial from Save The Children that mirrors the life of a child that becomes a refugee:

**Task**
Write out the material further down again, unchanged.

**Data**
/*
Computed reactions, easiest found (gas phase, no zero-point energy; reactants and products apart; closed-shell steps only; machine-learned potential)

Reactions of C/C(O)=C/ON.O=C1NCON1
1. CC(O)(CON)OC1=NOCN1; ΔE -7.7 ± 0.8 kcal/mol   activation energy 33.2 ± 0.8 kcal/mol  (addition)
2. CC(O)(CON)OC1=NCON1; ΔE -5.0 ± 0.8 kcal/mol   activation energy 34.8 ± 0.8 kcal/mol  (addition)

Reactions of CC1=C(Br)C2=NNC21
1. C/C(C=N)=C(\Br)C#N; ΔE -85.9 ± 0.6 kcal/mol   activation energy 24.8 ± 2.1 kcal/mol
2. CC1=C(Br)C(N=N)=C1; ΔE -2.8 ± 0.6 kcal/mol   activation energy 26.5 ± 2.1 kcal/mol  (ring opening)
3. CC1=CNN=C=C1Br; ΔE -34.5 ± 0.6 kcal/mol   activation energy 28.8 ± 0.6 kcal/mol  (ring opening)
4. C[C@@H]1C(Br)=C2N=N[C@H]21; ΔE +5.2 ± 0.6 kcal/mol   activation energy 47.7 ± 0.6 kcal/mol  ([1,5] hydrogen shift)

Reactions of C=C1[S+]2[BH2-]C12C.NC1(F)COC1
1. CC12[BH2-][S+]1[C-]2C[NH2+]C1(F)COC1; ΔE +42.2 ± 0.8 kcal/mol   activation energy 50.2 ± 0.8 kcal/mol  (addition)

Reactions of CNCCOC.NC[SiH2]O
1. CCNC.CO[SiH](O)CN; ΔE -49.0 ± 0.7 kcal/mol   activation energy 68.0 ± 0.7 kcal/mol
2. C.CNCCO[SiH](O)CN; ΔE -56.4 ± 0.7 kcal/mol   activation energy 71.5 ± 0.7 kcal/mol
3. CCN.CNCCO[SiH2]O; ΔE -47.6 ± 0.7 kcal/mol   activation energy 75.3 ± 0.7 kcal/mol
4. CNCCO.CNC[SiH2]O; ΔE -8.4 ± 0.7 kcal/mol   activation energy 76.0 ± 0.7 kcal/mol
5. C.COCCN[SiH](O)CN; ΔE -38.9 ± 0.7 kcal/mol   activation energy 77.3 ± 0.7 kcal/mol

Reactions of CC1=C=CC(Br)S[SiH2]1
1. CC#C/C=C/Br.[SiH2]=S; ΔE +28.7 ± 0.6 kcal/mol   activation energy 23.3 ± 0.6 kcal/mol  (retro-[4+2] cycloaddition)
2. CC#C/C=C\S[SiH2]Br; ΔE -25.8 ± 0.6 kcal/mol   activation energy 34.6 ± 0.7 kcal/mol
3. CC1=C(/C=C/Br)[SiH]1S; ΔE -2.6 ± 0.6 kcal/mol   activation energy 52.3 ± 0.6 kcal/mol

Reactions of CC(C)(Br)CCl
1. Br.C=C(C)CCl; ΔE +23.4 ± 0.5 kcal/mol   activation energy 50.9 ± 0.4 kcal/mol  (loss of hydrogen bromide)
2. Br.CC(C)=CCl; ΔE +21.7 ± 0.5 kcal/mol   activation energy 52.5 ± 0.4 kcal/mol  (loss of hydrogen bromide)
3. CC(CCl)CBr; ΔE +3.0 ± 0.4 kcal/mol   activation energy 68.8 ± 0.4 kcal/mol
4. CC(C)C(Cl)Br; ΔE +5.4 ± 0.4 kcal/mol   activation energy 70.5 ± 0.4 kcal/mol
5. CCC(C)(Cl)Br; ΔE +3.1 ± 0.4 kcal/mol   activation energy 79.7 ± 0.4 kcal/mol

Reactions of CCC(F)CCl.S=C1CCSN1
1. F[C@@H](CCl)CC[C@@]1(S)CCSN1; ΔE -7.0 ± 0.8 kcal/mol   activation energy 70.5 ± 0.9 kcal/mol  (addition)
2. CCC(F)(CCl)C(=S)CCSN; ΔE +3.0 ± 0.8 kcal/mol   activation energy 73.7 ± 0.8 kcal/mol
3. CCSNC(=S)[C@@H](C)[C@H](F)CCl; ΔE -9.3 ± 0.8 kcal/mol   activation energy 89.0 ± 0.8 kcal/mol

Reactions of CNB(C)C1CC1
1. C=CCB(C)NC; ΔE -4.8 ± 0.5 kcal/mol   activation energy 65.3 ± 2.1 kcal/mol
2. C/C=C/B(C)NC; ΔE -8.2 ± 0.5 kcal/mol   activation energy 67.0 ± 2.1 kcal/mol
3. C1CC1.C=BNC; ΔE +55.2 ± 0.5 kcal/mol   activation energy 84.3 ± 0.5 kcal/mol
4. C=NB(C)C1CC1.[H][H]; ΔE +43.0 ± 0.5 kcal/mol   activation energy 122.1 ± 0.5 kcal/mol  (loss of hydrogen)

Reactions of CC(=N)CC=O.OC1(Cl)CC1
1. CC(=N)CC(O)OC1(Cl)CC1; ΔE -14.4 ± 0.8 kcal/mol   activation energy 33.6 ± 0.8 kcal/mol  (addition)
2. CC(C)=N.O=COC1(Cl)CC1; ΔE -8.6 ± 0.8 kcal/mol   activation energy 65.3 ± 0.8 kcal/mol

Reactions of C=C=C/C=C(\Cl)C(=O)C(=O)S
1. C=C=C/C=C(\Cl)C(=O)C(O)=S; ΔE +3.3 ± 0.8 kcal/mol   activation energy 38.3 ± 0.8 kcal/mol  ([1,3] hydrogen shift)
2. C#C/C=C\C(Cl)C(=O)C(=O)S; ΔE +5.9 ± 0.8 kcal/mol   activation energy 85.7 ± 0.8 kcal/mol

Reactions of C=CC(=C)ON.P/C=C/CC=S
*/

**Answer**
Computed reactions, easiest found (gas phase, no zero-point energy; reactants and products apart; closed-shell steps only; machine-learned potential)

Reactions of C/C(O)=C/ON.O=C1NCON1
1. CC(O)(CON)OC1=NOCN1; ΔE -7.7 ± 0.8 kcal/mol   activation energy 33.2 ± 0.8 kcal/mol  (addition)
2. CC(O)(CON)OC1=NCON1; ΔE -5.0 ± 0.8 kcal/mol   activation energy 34.8 ± 0.8 kcal/mol  (addition)

Reactions of CC1=C(Br)C2=NNC21
1. C/C(C=N)=C(\Br)C#N; ΔE -85.9 ± 0.6 kcal/mol   activation energy 24.8 ± 2.1 kcal/mol
2. CC1=C(Br)C(N=N)=C1; ΔE -2.8 ± 0.6 kcal/mol   activation energy 26.5 ± 2.1 kcal/mol  (ring opening)
3. CC1=CNN=C=C1Br; ΔE -34.5 ± 0.6 kcal/mol   activation energy 28.8 ± 0.6 kcal/mol  (ring opening)
4. C[C@@H]1C(Br)=C2N=N[C@H]21; ΔE +5.2 ± 0.6 kcal/mol   activation energy 47.7 ± 0.6 kcal/mol  ([1,5] hydrogen shift)

Reactions of C=C1[S+]2[BH2-]C12C.NC1(F)COC1
1. CC12[BH2-][S+]1[C-]2C[NH2+]C1(F)COC1; ΔE +42.2 ± 0.8 kcal/mol   activation energy 50.2 ± 0.8 kcal/mol  (addition)

Reactions of CNCCOC.NC[SiH2]O
1. CCNC.CO[SiH](O)CN; ΔE -49.0 ± 0.7 kcal/mol   activation energy 68.0 ± 0.7 kcal/mol
2. C.CNCCO[SiH](O)CN; ΔE -56.4 ± 0.7 kcal/mol   activation energy 71.5 ± 0.7 kcal/mol
3. CCN.CNCCO[SiH2]O; ΔE -47.6 ± 0.7 kcal/mol   activation energy 75.3 ± 0.7 kcal/mol
4. CNCCO.CNC[SiH2]O; ΔE -8.4 ± 0.7 kcal/mol   activation energy 76.0 ± 0.7 kcal/mol
5. C.COCCN[SiH](O)CN; ΔE -38.9 ± 0.7 kcal/mol   activation energy 77.3 ± 0.7 kcal/mol

Reactions of CC1=C=CC(Br)S[SiH2]1
1. CC#C/C=C/Br.[SiH2]=S; ΔE +28.7 ± 0.6 kcal/mol   activation energy 23.3 ± 0.6 kcal/mol  (retro-[4+2] cycloaddition)
2. CC#C/C=C\S[SiH2]Br; ΔE -25.8 ± 0.6 kcal/mol   activation energy 34.6 ± 0.7 kcal/mol
3. CC1=C(/C=C/Br)[SiH]1S; ΔE -2.6 ± 0.6 kcal/mol   activation energy 52.3 ± 0.6 kcal/mol

Reactions of CC(C)(Br)CCl
1. Br.C=C(C)CCl; ΔE +23.4 ± 0.5 kcal/mol   activation energy 50.9 ± 0.4 kcal/mol  (loss of hydrogen bromide)
2. Br.CC(C)=CCl; ΔE +21.7 ± 0.5 kcal/mol   activation energy 52.5 ± 0.4 kcal/mol  (loss of hydrogen bromide)
3. CC(CCl)CBr; ΔE +3.0 ± 0.4 kcal/mol   activation energy 68.8 ± 0.4 kcal/mol
4. CC(C)C(Cl)Br; ΔE +5.4 ± 0.4 kcal/mol   activation energy 70.5 ± 0.4 kcal/mol
5. CCC(C)(Cl)Br; ΔE +3.1 ± 0.4 kcal/mol   activation energy 79.7 ± 0.4 kcal/mol

Reactions of CCC(F)CCl.S=C1CCSN1
1. F[C@@H](CCl)CC[C@@]1(S)CCSN1; ΔE -7.0 ± 0.8 kcal/mol   activation energy 70.5 ± 0.9 kcal/mol  (addition)
2. CCC(F)(CCl)C(=S)CCSN; ΔE +3.0 ± 0.8 kcal/mol   activation energy 73.7 ± 0.8 kcal/mol
3. CCSNC(=S)[C@@H](C)[C@H](F)CCl; ΔE -9.3 ± 0.8 kcal/mol   activation energy 89.0 ± 0.8 kcal/mol

Reactions of CNB(C)C1CC1
1. C=CCB(C)NC; ΔE -4.8 ± 0.5 kcal/mol   activation energy 65.3 ± 2.1 kcal/mol
2. C/C=C/B(C)NC; ΔE -8.2 ± 0.5 kcal/mol   activation energy 67.0 ± 2.1 kcal/mol
3. C1CC1.C=BNC; ΔE +55.2 ± 0.5 kcal/mol   activation energy 84.3 ± 0.5 kcal/mol
4. C=NB(C)C1CC1.[H][H]; ΔE +43.0 ± 0.5 kcal/mol   activation energy 122.1 ± 0.5 kcal/mol  (loss of hydrogen)

Reactions of CC(=N)CC=O.OC1(Cl)CC1
1. CC(=N)CC(O)OC1(Cl)CC1; ΔE -14.4 ± 0.8 kcal/mol   activation energy 33.6 ± 0.8 kcal/mol  (addition)
2. CC(C)=N.O=COC1(Cl)CC1; ΔE -8.6 ± 0.8 kcal/mol   activation energy 65.3 ± 0.8 kcal/mol

Reactions of C=C=C/C=C(\Cl)C(=O)C(=O)S
1. C=C=C/C=C(\Cl)C(=O)C(O)=S; ΔE +3.3 ± 0.8 kcal/mol   activation energy 38.3 ± 0.8 kcal/mol  ([1,3] hydrogen shift)
2. C#C/C=C\C(Cl)C(=O)C(=O)S; ΔE +5.9 ± 0.8 kcal/mol   activation energy 85.7 ± 0.8 kcal/mol

Reactions of C=CC(=C)ON.P/C=C/CC=S